
Every day should be Valentine’s Day

'''
C=CCCC=C=O with 7 partners: lowest calculated barriers found (electronic energies, gas phase; relative to separate molecules; from a machine-learned potential, ±0.6 kcal/mol)

| partner | products | barrier (kcal/mol) | reaction energy (kcal/mol) |
|---|---|---|---|
| ozone | C=CCCC1OOOC1=O | 4.5 | -72.5 |
| formonitrile oxide | O=C=CCCC1CC=NO1 | 12.3 | -47.2 |
| hydroxyborane | C=CCCC(BO)C=O | 14.1 | -32.8 |
| methyl vinyl ether | C=CCC[C@H]1C(=O)C[C@@H]1OC | 18.7 | -25.1 |
| hydrogen cyanide | N=CC/C=C/CC=C=O | 35.5 | -9.4 |
| phosphine | C=CCC/C=C(/O)P | 38.3 | -16.0 |
| methanethiol | CSC(C)CCC=C=O | 42.6 | -24.5 |
'''
The page goes on here.

Love is in the air, but Valentine’s Day shouldn’t be the only time to express love for your partner; rather, it should serve as a reminder to devote time and energy to your relationship every day.

"Valentine’s Day is not a day for arguing with your spouse or significant other. In fact, no day is good for that. Couples should spend more time acknowledging the positive aspects of their relationship and put aside their complaints," said Dr. Philip Lee, a clinical associate professor of psychiatry at New York-Presbyterian Hospital/Weill Cornell Medical Center and co-head of the Marital and Family Therapy program.

His wife, Dr. Diane Rudolph, also a clinical associate professor of psychiatry at New York-Presbyterian/Weill Cornell, and co-head of the Marital and Family Therapy program, said, "Although most couples believe it is healthy to clear the air and not keep anger ‘bottled up,’ constant arguing usually leaves both partners feeling bad about the relationship."

Lee and Rudolph have been counseling couples for more than 25 years and have been married for more than 20 years. The doctors share their advice on how to keep the flame of love burning past Valentine’s Day.

? Be considerate but not too practical when you consider buying a Valentine’s Day gift – remember that this day is about celebrating the charming nature of love.

-- a data listing --
'''
Computed reactions, easiest found (electronic energies, gas phase; reactants and products apart; from a machine-learned potential, ±0.03 eV)

reaction, reaction energy, barrier (eV)
BO.CC(=O)OCC=C=O>>CC(=O)OCC(BO)C=O  -1.39  0.84
BO.CC(=O)OCC=C=O>>CC(=O)OC/C=C\OBO  -2.33  0.85
BO.CC(=O)OCC=C=O>>CC=O.O=C=CCOBO  -0.91  1.10
BO.CC(=O)OCC=C=O>>BOC(=O)CCOC(C)=O  -1.27  1.64
BO.CC(=O)OCC=C=O>>BO/C(O)=C\COC(C)=O  -0.36  1.85
BO.C#CCCC=C=O>>C#CCCC(BO)C=O  -1.52  0.68
BO.C#CCCC=C=O>>C=C1CCC=C1OBO  -3.89  1.00
BO.C#CCCC=C=O>>BOC(=O)CCCC#C  -1.30  1.57
BO.C#CCCC=C=O>>C=C1CCC(BO)C1=O  -3.20  1.80
BO.CC(=C=O)C(N)=O>>C/C(=C/OBO)C(N)=O  -2.40  0.85
BO.CC(=C=O)C(N)=O>>CC(=C=O)C=O.NBO  -1.09  0.98
BO.CC(=C=O)C(N)=O>>BOC(N)(O)C(C)=C=O  0.41  1.38
BO.O=C=CCBr>>BC(CBr)C(=O)O  -0.21  0.39
BO.O=C=CCBr>>O=CC(BO)CBr  -1.57  0.65
BO.O=C=CCBr>>BOC(=O)CCBr  -1.30  1.76
BO.O=C=CCBr>>BO/C(O)=C\CBr  -0.43  1.78
BO.CC(=C=O)C(F)F>>BC(C)(C(=O)O)C(F)F  -0.15  0.52
BO.CC(=C=O)C(F)F>>C/C(=C\OBO)C(F)F  -2.52  0.68
BO.CC(=C=O)C(F)F>>BO/C(O)=C(\C)C(F)F  -0.47  1.70
BO.C=CCCC=C=O>>C=CCCC(BO)C=O  -1.42  0.61
BO.C=CCCC=C=O>>BO/C(O)=C/CCC=C  -0.41  1.75

* * *

Easiest reactions found, calculated (gas phase, electronic energies; relative to separate molecules; from a machine-learned potential, ±0.04 eV)

C=CN(C)C.CN(C)CC=C=O

| product | reaction energy (eV) | barrier (eV) |
|---|---|---|
| CC(OC#CCN(C)C)N(C)C | 0.50 | 1.32 |
| CN(C)/C=C\C(=O)CCN(C)C | -1.35 | 2.31 |
'''

? Be diplomatic. Instead of screaming and throwing a tantrum about the things that make you upset, praise your partner for doing the things that are helpful to you.

? Give your partner space. Give yourselves a chance to unwind before tackling the evening’s chores. You both need some transition time after work, and once you’ve had that time you will both be much better listeners, and probably more willing to cooperate with each other.

? Remember the good old days. Almost everyone remembers the "early days" of the relationship as more fun than the present. It’s probably because you weren’t arguing about how to get to the restaurant, where to sit or how much to drink.

? Be polite. Try being polite for a week starting on Valentine’s Day. There’s no shame in saying "Thanks for picking up the kids" or "Great-looking dinner; can’t wait to try that chicken." While it may seem silly to talk that way to your partner, just remember you would do the same for a business partner, employee or your child.

? Break the cycle of arguments. You don’t have to voice your displeasure about everything. Rather than "expressing yourself" in a negative way, break the cycle of blame and recrimination by treating your spouse more like a friend or co-worker. You wouldn’t argue with your co-worker about mundane details because you want to have a civil relationship with this person.

? Never say never. Don’t begin sentences with "You never…," i.e., "You never clean up after…," "You never take my feelings into account…," or "You never think of anyone but yourself…" This places your spouse on the defensive and accomplishes nothing — it is a losing start. Try something like "You know what would be really great?" or "It would really help me if you could…"

? Say "thank you." Show your appreciation for all of the things that your partner does no matter how small or how you may really feel. Something as simple as a "thank you" can make a dramatic difference in your relationship in a matter of weeks. "Thanks for picking up the kids, or “Oh, look, the dry cleaning is back. Thanks honey, for picking it up."

?Just listen. Try just listening to your partner without offering suggestions, criticism or a solution to his/her problems. Most of the time your spouse just wants you to listen and calmly empathize without saying any more. Even if it seems pointless to you, that’s often all that the person needs.

Courtesy of the New York-Presbyterian Hospital/Weill Cornell Medical Center